=====
Isomers by computed energy, kcal/mol (electronic energies, gas phase; best shapes found; machine-learned potential, ±0.4 kcal/mol)

C#CCC(O)CC(C)=O < C#CCC(O)/C=C(/C)O < C[C@H]1C[C@H](O)C=C=CO1 < C[C@]1(O)C=C=C[C@@H](O)C1
0.0, 8.8, 21.5, 23.0
=====

How many lines further up contain "energies"?

1

Kathleen McGinty may have finished fourth in the Democratic primary, but that doesn’t mean she won’t be going to the Governor’s mansion.
Governor-elect Tom Wolf announced today that McGinty will serve as his Chief of Staff once he assumes office. In the meantime, she will help Wolf build his team during the transition.
“Katie McGinty has broad experience in state and federal government and in the private sector,” said Gov.-elect Tom Wolf. “She will be an asset to my administration and to the people of Pennsylvania. In federal and state government, Katie worked with diverse interests to achieve meaningful change in difficult environments. Her experience will help me work with Republicans and Democrats to move Pennsylvania forward.”
A Senate advisor to Al Gore, McGinty rose to become the Chairperson of the Council on Environmental Quality for the Bill Clinton administration from 1995 to 1998. Gov. Rendell tapped her as DEP Secretary from 2003 to 2008.
McGinty and Wolf actually worked together in the Rendell cabinet in 2007 and 2008 while Wolf was Secretary of Revenue.
Initially, McGinty ran for the same position Wolf won. Unlike her opponents, however, McGinty ran a positive race and didn’t hit Wolf with negative attacks.
After the primary was over, Wolf tried to install McGinty as Chair of the PA Democratic Party but the incumbent Jim Burn refused to step down. Instead, McGinty became Chair of Wolf’s PAC FreshStartPA.
Fresh Start was a constant presence during the campaign and was able to both supersede the state Democratic Party and attack Gov. Corbett so Wolf didn’t have to.
Now, McGinty will have a much more powerful position than party chair. As Chief of Staff she’ll be arguably the second-most powerful person in the Wolf Administration.
16 Responses
You couldn’t be more wrong if you were Chris claiming Corbett was going to win.
I saw Bob Casey at the Wolf rally in York. I’ve met him many times before, and he always knows my name. Kane knows me as well.
The “public” information in my program is more up to date than the multi-million dollar system used by the party, so campaigns come to me all the time for mailing lists.
I would NEVER work directly for a campaign (why would I take a pay cut from my regular job to do that?). All of the paid consultants for McCord got their asses handed to them. Had I been one of his consultants, I would have resigned over his racial attacks against Wolf. (I’ve got no respect for all the ones that stayed and defended the attacks.)
The Schwartz team of consultants didn’t cover themselves in glory either. At the gov debate at Drexel, they had a dozen young supporters outside holding signs. All guys, not a single woman. No clue.
DePasquale voted for the redistricting. I never even considered approaching him and don’t want his business.
Wolf ignored my advice about trying to have coattails (instead of the GOP appeasement strategy that backfired). Now, he’s stuck with more Republicans in the legislature.
The HDCC got it’s ass handed to it as well. They failed to field candidates in 10-12 districts with parity or a Dem registration advantage (about half the competitive districts). Everyone there will likely be removed and replaced.
The Westmoreland sweep of the row offices was fueled in part by my system used to generate the committee packets for the ground game. I already have clients there committed for 2015, who are thrilled with my system.
I’ve even got a few city/district council candidates in Philly and Pittsburgh already paid up working on their campaigns.
Robbie, who listens to you? You post here anonymously. Zero street cred.
David Diano –
Nobody cares about your opinions. They are usually uninformed and wrong. They are uninformed and you know nothing except public information because no major candidates use you as a consultant or use your product and its reliance on public information. They would hire you if they though your advice had value. None of them hire you because your advice has no value.
Almost no major Democrats know who you are, and you are an annoying joke to the few who do know who you are. Tom Wolf, Bob Casey, and Kathleen Kane don’t know who you are and doesn’t care about your opinion. DePasquale, McCord, and Shapiro know you as the annoying guy who hangs around state committee and local party events trying to get attention and be somebody. You are attracting the wrong kind of attention, and you are still nobody.
If you offered quality advice, they would listen to you. But you don’t. None of them care about your opinions. You have failed. Either give up, or accept your role as the annoying guy who comments on Politics PA.
kathy mclanty aint gonna run for nothng else never again and she gonna run against goevenor corbit when he runs again for goevenore in for yrs,
It clears the field for Josh Shapiro (who won the PoliticsPA reader poll by a wide margin, and three times as many votes as Sestak).
John Timond-
Seems more like Wolf thrust her in as he wanted a loyalist in the position, which also makes sense for him picking her for Chief of Staff. So, Wolf’s picks seem based upon her loyalty to him.
As for “bashing” legislators, the problem with the election was that Wolf was too easy on them. When he was promoting the idea of dismantling/reversing Corbett’s policies, he failed to make the case that it would require replacing the GOP legislators who voted for those same policies. Wolf’s strategy was one of appeasement to avoid the GOP legislators being “mad” at him. This completely backfired as he now now more GOP legislators to deal with and fewer Dems.
With Fresh Start, HDCC and State committee all at odds, rather than united under the Gov candidate, this fiasco was inevitable.
I fid this be a very odd choice. First, McGinty thrust herself into the middle of the attempted coup for party leadership, which she lost. Second, she headed up an organization with the sole responsibility for running negative ads against republicans who won. So she’s 0 for 2 with quite a few unfriendly folks waiting for her in Harrisburg. Best of luck Katie!
She would have been my choice to run against Toomey in ’16. But now she would carry all of the baggage of the Wolf administration, good and bad. I guess that clears the field for Sestak.
Wrong vince. You need a tactician, an operative, someone who understands their job is to work and further their boss. Katie has two major problems: (1) Her ex-candidate, ex-FreshStart Chairwoman ego/mentality won’t lend itself well for being the COS; and (2) she spent the last 6 months going around and bashing members of the legislature. Do you think those people will be looking at helping her move her agenda?? I guess they learned nothing from Corbett and his gubernatorial team of ex-prosecutors. Bring back Steve Crawford…
Gov. Elect Wolf could not have made a better choice! Katie McGinty has the knowledge, communication skills, and energy to be an outstanding Chief of Staff! I’m sure that she will be the obvious choice for Governor in 2022 too.
Mariamosette- “Industry spokesperson” ?? Could you be specific? Is there a particular industry, or just industry in general? Can you give an example?
Hugh Jwone-
Generally it’s the “people powering our homes every day” who are considered to be working against agriculture with their pollution/fracking/drilling/run-off/etc.
Working against the frackers would be like working for the farmers, not against them.
So, I’m just a bit confused by your selection of groups. As I asked Mariamosette, could you give some examples?
She regularly worked against farmers, manufacturers, and those who work to power our homes every day.
I’m not sure how this translates into a pro-agriculture or pro-manufacturing agenda that Gov. Wolf sold to Pennsylvania.
The GOP General Assembly ate her alive once before, they’ll do it again.
A fresh start would imply that the persons appointed would have no alterior motives and true impartiality, neither of which does McGinty possess. The people of the commonwealth don’t need another industry spokesperson, we need a spokesperson for the people!
What are the key characteristics/criteria for Chief of Staff?
Loyalty – Check
Organizing ability – Check
Knowledge of the Political environment – Check
From salary.com:
– Planning and directing all administrative, financial, and operational activities for the organization’s President, CEO, and/or Board of Directors.
– Acting as a point of contact between top management and employees or other stakeholders.
– Providing oversight and guidance to projects critical to the organization.
– Providing strategic advice to CEO and management of daily operations of office
DEP Secretary isn’t enough street cred for you, fed? DO you know anything about Katie McGinty or her background? Please, enlighten us with your superior knowledge of credible, seasoned vets on capitol hill and give us your list of people you would rather see as COS
Was hoping for a heavy hitter with some real street cred or experience working the Capitol. When i think of Ms. McGinty, i don’t think of….effective COS. Sigh. I hope this admin learns from the mistakes of the previous admnin and how small mistakes can snowball down the road.
Who will run Fresh Start?